Big Apple Counseling
Overcome Your Struggles

A Case of Psychosomatic Illness in NYC Therapy

By Dr. Matthew Paldy

(Names and details changed to protect the patient's privacy).

Paul is a 48-year-old white male living in Manhattan. He is single, no children, never married, with an associate’s degree. His parents divorced when he was seven. Paul’s father is of European descent, with a misogynistic attitude. His father would often disparage Paul if he discussed difficulties with work, saying things like “you’re lucky to have a job, so quit complaining.” His father would often berate him and be verbally abusive during their visits together. Paul’s mother is a kind person, but is subservient and lacks assertiveness. He has one brother, two years younger, with whom he often argues with and is currently estranged from. Paul has never had healthy intimate relationships with women, but rather a series of one or two-month involvements that never progressed to significant levels of intimacy and instead were fairly shallow and volatile, with most ending in emotional disagreements and misunderstandings.

Paul’s libido decreased as he became more intimate with a woman, resulting in conflict when the woman did not feel sexually desired, and ultimately contributed to the failures of many of his short relationships. He would often say he wanted a relationship so that someone would take care of him when he was older, and he worried that he would be alone as he approached his senior years. It struck me as rather odd that his vision of a relationship seemed to be a purely transactional, with no progression towards love or intimacy, and instead only the fantasy of having someone do mundane things for him, such as bringing him a meal if he was sick in bed. He often said that he still felt like a child despite his chronological age and professional career. Despite my urgings he would not take any steps to develop social connections or attend social activities.

He had a very stable temperament. He was friendly and likeable, with a docile and non-confrontational attitude, and was generally well liked by others. He had very few friends, most of which were not close friendships. Over a span of ten years, from age 35 to 45, he gradually ceased going out on weekends to bars or social events and instead remained inside his apartment, often cuddling up with his dog, who he considered his best friend, and watching movies.

When I asked why he would no longer go out to bars or social events, he often said that he was “too old to date” and that “it’s over,” meaning his life. When asked if he was lonely he would reply, “No, I’m content.” This pattern of staying inside his apartment with his dog with limited social contact persisted for several years. At a certain point his father, age 83, became increasingly senile and frail. It appears that with the same time frame Paul began complaining of physical symptoms including dizziness, tingling and numbness in the extremities, neuralgia, joint pain, fatigue, pain, headache, and delirium. He blamed the symptoms on an adverse reaction to a prescription for the antibiotic Levaquin (levoflaxin), which he briefly took several months earlier. My research shows that Levaquin has been occasionally reported to cause significant lasting side effects such as nerve damage and tendinopathy, but the research on this is inconclusive and most cases are in individuals who are 60+ years old. Paul consulted with multiple physicians and had multiple blood tests and exams, but none was able to confirm any biological basis and some doctors suggested the symptoms were psychosomatic. Over the span of several years Paul self-diagnosed himself with a wide variety of maladies including Epstein-Barr virus, multiple sclerosis, and mononucleosis. He intermittently stayed home sick from work as the symptoms created a consuming and disruptive presence in his life, and he considered going to the emergency room several times when the symptoms were most acute. I often suggested behavioral health counseling, but he said he was not interested.


I propose that the Paul’s symptoms may have been psychosomatic in nature. It seems that Paul’s physical symptoms were an unconscious expression of distress and fear of aging, loneliness, and death. His denial of time passing and fear of growing old with no familial support may have contributed to psychogenic manifestations of unconscious distress or a protest against what he considered to be impending catastrophe and death. Franz Alexander, in his book Psychosomatic Medicine (1965) , describes psychogenic fatigue as “the acute condition of fatigue developed after the patient had to abandon a cherished goal, giving up hope and resigning himself to continue with some distasteful routine against which he had revolted internally.” Paul strongly identified with his father and had adopted many of his father’s misogynistic tendencies, which left him unable to develop healthy, caring relationships and ultimately resulted in extreme feelings of loneliness and hopelessness that most likely found expression in psychosomatic ailments. It is possible that he had unresolved Oedipal issues, however I can only speculate on this because he was a friend and not my analysand. It seems possible that because Paul’s fantasy of a relationship was one where his wife would do things for him, such as cooking, but excluded fantasies of emotional closeness or increasing levels of intimacy. Because his fantasy resembles a childlike regression it suggests that Oedipal issues may be present.

Calculated reactions, lowest barriers found (gas phase, electronic energies; relative to separate molecules; products apart, ions in contact; closed-shell steps only)

Reactions of O=C(CS)CC(O)[N+](=O)[O-]

| product | barrier (kcal/mol) | reaction energy (kcal/mol) | kind |
|---|---|---|---|
| O=CCC(=O)CS.O=NO | 25.8 ± 0.7 | 11.8 ± 0.7 |  |
| O=NOC(O)CC(=O)CS | 44.5 ± 0.7 | -3.6 ± 0.7 | [1,2] shift of a group |
| C=CO.O=NOC(=O)CS | 54.6 ± 0.7 | 18.3 ± 0.7 |  |
| O=C(CS)C/C(O)=[N+](/[O-])O | 69.0 ± 0.7 | 9.8 ± 0.7 | [1,3] hydrogen shift |
| O=C1CO[N+](=O)C(O)C1.[SH-] | 72.5 ± 2.1 | 61.4 ± 2.1 |  |

---

Reactions of OC[C@@]1(F)CC[C@H]2C[C@H]21

| product | barrier (kcal/mol) | reaction energy (kcal/mol) | kind |
|---|---|---|---|
| F.O/C=C1\CC[C@H]2C[C@@H]12 | 58.6 ± 0.6 | 14.8 ± 0.7 | loss of hydrogen fluoride |
| F.OCC1=CC[C@H]2C[C@@H]12 | 59.3 ± 0.6 | 17.8 ± 0.6 | loss of hydrogen fluoride |
| C=O.F[C@@H]1CC[C@H]2C[C@H]21 | 99.3 ± 0.6 | 23.2 ± 0.6 | loss of formaldehyde |

---

Reactions of C=C/C(=C\CC)C(N)(F)CS

| product | barrier (kcal/mol) | reaction energy (kcal/mol) | kind |
|---|---|---|---|
| C/C=C1\[C@@H](CC)SC[C@]1(N)F | 50.4 ± 0.8 | -16.6 ± 0.8 |  |
| C=C[C@@H]1[C@@H](CC)SC[C@@]1(N)F | 60.5 ± 0.8 | -16.2 ± 0.8 |  |
| C=C[C@@H]1[C@@H](CC)SC[C@]1(N)F | 60.5 ± 2.1 | -16.9 ± 0.8 |  |
| CC=C=CCC.N=C(F)CS | 71.6 ± 0.8 | 32.0 ± 0.8 |  |
| CC/C=C1\CCNC1(F)CS | 85.0 ± 2.1 | -8.2 ± 0.8 |  |

---

Reactions of C#CCC(C)(N)CSC=N

| product | barrier (kcal/mol) | reaction energy (kcal/mol) | kind |
|---|---|---|---|
| C#CC[C@@]1(C)CS[C@@H](N)N1 | 49.5 ± 0.7 | -7.4 ± 0.7 |  |
| C#CC/C(C)=C\SC=N.N | 67.2 ± 0.7 | 17.9 ± 0.7 | loss of ammonia |

---

Reactions of FC1=C(Br)SCCCN1

| product | barrier (kcal/mol) | reaction energy (kcal/mol) | kind |
|---|---|---|---|
| FC1=C(Br)[SH+]CCC[N-]1 | 52.9 ± 0.6 | 42.3 ± 0.7 | hydrogen shift |
| FC1=[NH+][CH-]CCSC1Br | 55.2 ± 0.6 | 30.7 ± 0.6 | hydrogen shift |
| C=CCSC(Br)C(=N)F | 55.3 ± 0.6 | 5.7 ± 0.7 |  |
| BrC1=C=NCCCS1.F | 60.6 ± 0.6 | 29.6 ± 0.6 | loss of hydrogen fluoride |
| C=CCS/C(Br)=C(\N)F | 78.2 ± 0.7 | 8.2 ± 0.6 |  |
| CC1CNC(F)=C(Br)S1 | 91.9 ± 0.6 | -2.8 ± 0.6 |  |
| C=N/C(F)=C(/Br)SCC | 103.5 ± 0.6 | 14.4 ± 0.6 |  |

---

Reactions of C=NO/C(C)=C/O

| product | barrier (kcal/mol) | reaction energy (kcal/mol) | kind |
|---|---|---|---|
| C#N.CC(=O)CO | 18.7 ± 0.5 | -41.3 ± 0.5 | loss of hydrogen cyanide |
| C=NC(O)C(C)=O | 22.3 ± 2.1 | -48.2 ± 0.5 | [1,3] shift of a group |
| C=NOC(C)C=O | 65.1 ± 0.5 | -9.7 ± 0.5 | [1,3] hydrogen shift |
| C=C=CO.CN=O | 73.5 ± 0.5 | 43.7 ± 0.5 |  |

---

Reactions of OCC1CNN1

| product | barrier (kcal/mol) | reaction energy (kcal/mol) | kind |
|---|---|---|---|
| C=N.N=CCO | 46.3 ± 2.0 | -13.5 ± 0.4 | retro-[2+2] cycloaddition |
| C=C1CNN1.O | 77.8 ± 0.4 | 8.7 ± 0.4 | loss of water |

---

Reactions of CC(=O)CC(O)c1ccc(C(F)(F)F)cc1

| product | barrier (kcal/mol) | reaction energy (kcal/mol) | kind |
|---|---|---|---|
| C=C(C)O.O=Cc1ccc(C(F)(F)F)cc1 | 38.8 ± 1.1 | 25.4 ± 1.1 |  |
| CC(C)=O.O=Cc1ccc(C(F)(F)F)cc1 | 74.6 ± 2.3 | 14.4 ± 1.1 | loss of acetone |

---

Reactions of CC/C(C)=C/N=C\S

| product | barrier (kcal/mol) | reaction energy (kcal/mol) | kind |
|---|---|---|---|
| CCC(C)/C=N\C=S | 27.5 ± 0.6 | 1.0 ± 0.6 | [1,5] hydrogen shift |
| C=C(/C=N\CS)CC | 47.4 ± 0.6 | 11.5 ± 0.6 | [1,5] hydrogen shift |
| CCC1(C)CN=CS1 | 50.5 ± 2.1 | -17.8 ± 0.6 |  |
| CC[C@@]1(C)C=N[C@H]1S | 55.1 ± 0.6 | 12.2 ± 0.6 | ring closure (ring of 4) |

In romantic involvements with women Paul often lost his sexual desire for them as he got to know her. This appears to be an example of what Freud termed “psychic impotence” or the “Madonna-whore complex.” In such cases the person is unable to be affectionate towards the same object to which he sexually desires. Freud posited that such a person suffers from unresolved Oedipal or castration fears in which affection for a past incestuous object cannot be experienced with a woman who he is sexually attracted to. Therefore an unconscious anxiety arises and prevents the person from feeling love (affection) and sexual attraction toward the same object. The person is therefore unable to experience the affection they once had for their mothers in their sexual partner. Paul often seemed to divide women into two groups: those he was sexually attracted to and those he admired, with no overlap between the two. Freud also proposed an alternative explanation that the complex was based on a primary hatred of women which arose from having to experience intolerable frustration or narcissistic injury at the hands of his mother, however I do not think this was the case with the Paul because he seemed to have an amicable relationship with his mother, who he described as reliable and caring, and visited her regularly.